Material.
~~~
Loss of methylamine, calculated barrier and reaction energy (gas phase, electronic energies; products apart; closed-shell steps only; machine-learned potential, ±0.6 kcal/mol)

barrier, reaction energy in kcal/mol
- CNO/C(Br)=C\O → CN.O=CC(=O)Br: 13.9, -35.6
- CNC1(O)CC1=C=O → CN.O=C=C1CC1=O: 38.0, 18.4
- CCCCC(O)NC → CCCCC=O.CN: 39.5, 13.2
- C#COCC(C)(C)NC → C#COCC(=C)C.CN: 67.9, 20.5
- CNC(C)(F)F → C=C(F)F.CN: 76.6, 37.1


Isomers, calculated energies in kcal/mol (gas phase, no zero-point energy; best shapes found; from a machine-learned potential, ±0.5 kcal/mol)

O=C/C(Cl)=C/CCl  0.0
OC1(Cl)C=C1CCl  36.1
OC1(CCl)C=C1Cl  38.3
OC1C(Cl)=C1CCl  40.1
O/C=C(\[C]Cl)CCl  48.9

CCC(N)(Cl)C=O  0.0
C/C=C(/N)C(O)Cl  6.2
C[C@H]1[C@H](O)[C@@]1(N)Cl  18.2


Calculated start, saddle point and product (electronic energies, gas phase; from a machine-learned potential, ±0.6 kcal/mol)

NC([SiH3])(C=O)C(=O)S → NC([SiH3])(C=O)C(O)=S ([1,3] hydrogen shift)

15
reactant, positions in Å
N 1.301 -0.282 -1.168
C 0.218 -0.245 -0.205
Si 1.085 0.484 1.351
C -0.298 -1.619 0.143
O 0.222 -2.625 -0.273
C -0.898 0.675 -0.649
O -0.862 1.272 -1.693
S -2.243 0.855 0.514
H 1.478 -1.246 -1.425
H 1.038 0.246 -1.991
H 0.187 0.499 2.525
H 1.479 1.852 0.989
H 2.238 -0.391 1.605
H -1.157 -1.658 0.832
H -2.911 1.686 -0.294

15
transition state, 30.2 kcal/mol above the reactant
N 1.175 -0.250 -1.210
C 0.169 -0.258 -0.166
Si 1.101 0.481 1.357
C -0.283 -1.648 0.221
O 0.243 -2.636 -0.224
C -0.992 0.615 -0.435
O -1.043 1.350 -1.469
S -2.377 0.847 0.526
H 1.361 -1.208 -1.487
H 0.847 0.276 -2.009
H 0.266 0.419 2.572
H 1.404 1.873 0.998
H 2.310 -0.340 1.511
H -1.100 -1.694 0.958
H -2.205 1.675 -0.883

15
product, 2.1 kcal/mol relative to the reactant
N 1.106 -0.202 -1.184
C 0.106 -0.240 -0.129
Si 1.066 0.429 1.404
C -0.348 -1.648 0.209
O 0.237 -2.617 -0.206
C -1.065 0.660 -0.323
O -0.999 1.334 -1.475
S -2.294 0.840 0.738
H 1.431 -1.150 -1.337
H 0.710 0.146 -2.045
H 0.303 0.237 2.651
H 1.293 1.857 1.141
H 2.325 -0.331 1.444
H -1.215 -1.717 0.882
H -1.781 1.903 -1.509

Bond lengths, start to saddle to product (Å; atoms in order): S8–H15 1.34, 1.64, 2.54; O7–H15 2.51, 1.34, 0.97
~~~

Request.
How many lines further up contain "CCC"?

Reply.
2


The Hiroshima POWs

The Legacy of the Hiroshima POWs and the Men who Remember Them

The carefully planned detonation of an atomic bomb above the city center of Hiroshima, and 3 days later another on the outskirts of Nagasaki, were the two most horrific moments in human history. The events were deliberate, and conducted in order to end a world-wide war through the terror of instantaneous destruction of enemy cities and any inhabitants whether child, woman, or man. For the victims, nothing, no truths about the reasoning and decision, intent, imperfect execution, or thought that it could have been worse softens the impact and horror of those moments. The staggering statistics of war casualties–––some of which are provided, below, represent destruction and suffering that nearly impossible to imagine. 

Millions of people died during World War II. Including 19 to 28 million deaths due to war-related famine and disease, some 50 million civilians succumbed to warfare. Total military dead, conscripts and volunteers, was 21 to 25 million, including 5 million prisoners of war (POWs).  One of every 300 US citizens died. One of every 22 Japanese died. One of every 4 Belorussians died.   

The 8-year-old boy, Shigeaki Mori, survived the intense "pika" flash of radiation and thermal blast of the horrific "Little Boy", the first atomic weapon used in warfare. He made it his life’s work to tell the story of the Americans who were killed along with many of his family, his friends, his neighbors––and many tens of thousands of others in Hiroshima and Nagasaki, mostly women, children, the elderly, and soldiers. The survivors of this holocaust carry lifelong scars, predisposition to cancers and other ailments, and the affliction of social stigma. In Japan they are called the hibakusha, or “explosion-affected person”. It is not well known throughout the world that there are many surviving hibakusha still with us. Even fewer people are aware that American POWs, along with many thousands of civilian Japanese Americans, Koreans and other foreigners, were among those killed by the first deployed nuclear weapons. Some of these non-Japanese citizens were our direct family, or friends, or friends of friends. However, most of us lack any direct connection to these "forgotten people"  and they are distant, time-displaced, unfortunate strangers who are upsetting to think about. That's who the American POWs were to Shigeaki Mori, still he was compelled to devote much of his adult lifetime to discovering their story, and to finding and consoling American families and befriending former servicemen like Tom Cartwright. He continues to investigate the Allied Forces POWs killed in Nagasaki.

At age 21, Cartwright proudly fought for his country, commanded a crew of nine and lost his closest friends when he carried out a mission that even senior officers such as Admiral McCain questioned. Before befriending him, Mori knew Cartwright's pain. They both understood that, as President Obama stated in his historic speech of 27 May, 2016 at the Peace Memorial Park in Hiroshima:

 "We can learn. We can choose. We can tell our children a different story–––one that describes a common humanity; One that makes war less likely and cruelty less easily accepted...We see these stories in the hibakusha...the man who sought our families of Americans killed here, because he believed their loss was equal to his own...Those who died–––they are like us. Ordinary people understand this, I think. They do not want more war. They would rather that the wonders of science be focused on improving life, and not eliminating it." 

Millions returned home at the end of the war. It is my hope that their sacrifices and the wisdom relayed to us from the spoken and written words of the survivors becomes a heritage of shared values––values that will guide our statesmen and stateswomen and influence each of us to do our share to define a caring and meaningful humanity and a peaceful future for our descendants. Still, it will be hard work not serendipity that can liberate our destiny from "the logic of fear".

